Monday, August 6, 2012

People change.

+++
Isomers by computed energy, eV (gas phase, electronic energies; best shapes found; machine-learned potential)

isomer,energy
NNC1=NCC(=S)O1,0.00
N/N=C1\NCC(=S)O1,0.15 ± 0.02
NN=C=NCC(=O)S,0.85 ± 0.03
N/N=C1/OC2(S)CN12,2.28 ± 0.02

isomer,energy
C=C(C)N=C=NS,0.00
CC1=N/C(=N/S)C1,0.07 ± 0.02
CC(C)=NC1=NS1,0.30 ± 0.02
C=C(C)NC#[N+][S-],0.39 ± 0.02
C=C(C)/N=C/N=S,0.76 ± 0.09
CC1(C)N=C1N=S,1.60 ± 0.09

isomer,energy
C=[N+]([BH2-]F)CC(F)F,0.00
BN(C)CC(F)(F)F,0.10 ± 0.02
[BH3-][N+](=C)CC(F)(F)F,1.56 ± 0.02
[BH3-][N+](=C)C(F)(F)CF,2.06 ± 0.02
[BH3-][N+]1(CF)CC1(F)F,3.00 ± 0.03

isomer,energy
CC1=C(C)C(Cl)=NCC1,0.00
C[C@]12CN=C(Cl)[C@@]1(C)C2,0.39 ± 0.03
C=N/C(Cl)=C(/C)C(=C)C,1.14 ± 0.03
C=NC1(Cl)CC(C)=C1C,1.18 ± 0.03

isomer,energy
NCC1=NO[C@H](N)[C@H]1S,0.00
N=CC(S)/C(CN)=N\O,0.60 ± 0.03
NC[C@]1(NO)N=C[C@H]1S,1.36 ± 0.03

isomer,energy
C=C(/C=C\C=N)CC,0.00
CCC1=CC(C=N)C1,0.36 ± 0.02
CC=C=CC(C)C=N,0.58 ± 0.03
CCC1=C[C@H]2CN[C@@H]12,1.07 ± 0.02
CCC1=C[C@H]2[C@@H](N)[C@@H]12,1.33 ± 0.02


Easiest reactions found, calculated (electronic energies, gas phase; relative to separate molecules; products apart, ions in contact; ±0.7 kcal/mol)

{
 "reactant": "NCC=C1CC1.O=C1[C@H]2C[C@@H]12",
 "reactions_kcal_mol": [
  {
   "product": "NC[C@@H](C1=CC1)[C@]1(O)[C@@H]2C[C@@H]21",
   "reaction_energy": -5.2,
   "barrier": 40.9,
   "type": "addition"
  },
  {
   "product": "NCCC1(OC2=C3CC32)CC1",
   "reaction_energy": 10.1,
   "barrier": 52.6,
   "type": "addition"
  }
 ]
}


{
 "reactant": "CCNC(F)=C=C(C)CC",
 "reactions_kcal_mol": [
  {
   "product": "CCN=C=C=C(C)CC.F",
   "reaction_energy": 12.1,
   "barrier": 42.0,
   "type": "loss of hydrogen fluoride"
  },
  {
   "product": "C=C.CC/C(C)=C\\C(=N)F",
   "reaction_energy": -6.9,
   "barrier": 44.9,
   "type": "loss of ethylene"
  },
  {
   "product": "CC/N=C(F)/C=C(/C)CC",
   "reaction_energy": -27.7,
   "barrier": 45.1,
   "type": "[1,3] hydrogen shift"
  },
  {
   "product": "C=C.CC/C(C)=C/C(=N)F",
   "reaction_energy": -6.3,
   "barrier": 47.5,
   "type": "loss of ethylene"
  },
  {
   "product": "C=C(C#CNCC)CC.F",
   "reaction_energy": 14.0,
   "barrier": 48.1,
   "type": "loss of hydrogen fluoride"
  },
  {
   "product": "C.CCC#C/C(F)=N/CC",
   "reaction_energy": 9.5,
   "barrier": 73.9,
   "type": "loss of methane"
  }
 ]
}


{
 "reactant": "COC(=N)C(C)CN",
 "reactions_kcal_mol": [
  {
   "product": "C/C=C(\\N)OC.C=N",
   "reaction_energy": 34.3,
   "barrier": 52.4
  },
  {
   "product": "CO/C(N)=C(\\C)CN",
   "reaction_energy": 13.1,
   "barrier": 57.9
  },
  {
   "product": "CC(C#N)CN.CO",
   "reaction_energy": 11.4,
   "barrier": 63.8,
   "type": "loss of methanol"
  },
  {
   "product": "CC(=C=N)CN.CO",
   "reaction_energy": 38.7,
   "barrier": 84.4,
   "type": "loss of methanol"
  },
  {
   "product": "C.C=CCN.N=C=O",
   "reaction_energy": 16.2,
   "barrier": 93.1
  },
  {
   "product": "C=N.CCC(=N)OC",
   "reaction_energy": 21.6,
   "barrier": 101.8
  },
  {
   "product": "CCC(N)C(=N)OC",
   "reaction_energy": -1.3,
   "barrier": 120.4
  }
 ]
}


{
 "reactant": "CC(C)=C(O)C#C[SiH2]OCl",
 "reactions_kcal_mol": [
  {
   "product": "CC(C)=C(O)C#CO[SiH2]Cl",
   "reaction_energy": -50.6,
   "barrier": 38.0
  },
  {
   "product": "CC(C)=C1O/C1=C/[SiH2]OCl",
   "reaction_energy": 20.5,
   "barrier": 72.3
  },
  {
   "product": "C=C(C)C(O)=C=C[SiH2]OCl",
   "reaction_energy": 8.0,
   "barrier": 77.5,
   "type": "[1,5] hydrogen shift"
  }
 ]
}


{
 "reactant": "C=CONC(O)(F)C(=C)N",
+++

Hey and Assalamualaikum :)

It has been a very very long time since I pour my heart out though this babyblog. It has grown to a childblog already. LOL jk, yeah, not funny at all *facepalm*

Life has been magnificent. It's already August now. How times flies eh? Guess it's riding on a jet perharps. So fast. Rewinding back the memories early of the year, it felt like it was last year. Yeah, time flies so fast that I feel like January 2012 is January 2011. No kidding :\ Since time flies so fast, it's a sign that we haven't much time left. Regardless of this beautiful life, I'm scared how I would be in my final destination; the grave. Underground :| Lately, I've been thinking about death. How I'm really scared to be there alone. Are my deeds good enough to qualify myself entering Jannah? Al-Firdaus? :') Stop. Am I even good enough to pass the tests in the grave? Allahu.... These kind of things kept replaying in my head. Over and over again. Humans, as I am, makes mistakes, therefore I'm here trying to change to be the best among the best. Trying to be a great Muslimah, a great slave of Him, a great daughter to my parents, a great student &hopefully,insyaAllah a great wife&mother in the future.

For the past few months, life had tortured me. Despite the bitterness, there will always be a sweetness behind all those pains. Allah knows the best for us. If He tests you with something hard, He loves you :') Remember okay? :)
Teenagers, please don't be rude towards your mom. If your mom cooks for you, eat it 'cause who knows one day she's not there for you to cook your favourite dish and for sure you will miss it so much :') Please love your mother and never disobey her. She's your one and only mother. And y'know what's the reward if you disobey your mother, right?
To not having a mom for about 1 week is just awful and I just can't imagine how my life would be if I lose her :') To see your mom lying on the bed, all the wires, the machine... To not react when you hold her hands... Allahu.... But Alhamdulillah, to see her just like normal now is such a beautiful miracle. Allah is The Greatest :')

I don't know what to type anymore........... Hahaha. sorry guys! Lack of idea, I'll jot it down whenever it came across my mind aite?
Until then!

And oh!
Salam Ramadhan Al-Mubarak!
Enjoy every bits of Ramadhan, don't let this golden month slip away without no reward for you!
This might be your last Ramadhan.
But InsyaAllah, may Allah let us live longer.